<<<
Computed reactions, easiest found (gas phase, no zero-point energy; reactants and products apart; closed-shell steps only; from a machine-learned potential, ±0.6 kcal/mol)

reactant: C/N=C(C)\C=C/C=N
product: C=N/C(C)=C\CC=N
barrier: 38.4 kcal/mol
reaction energy: 3.5 kcal/mol

reactant: C/N=C(C)\C=C/C=N
product: CN/C(C)=C\C=C=N
barrier: 46.4 kcal/mol
reaction energy: 7.9 kcal/mol

reactant: C/N=C(C)\C=C/C=N
product: C=N[C@@]1(C)C[C@H]1C=N
barrier: 51.5 kcal/mol
reaction energy: 10.4 kcal/mol

reactant: C/N=C(C)\C=C/C=N
product: C=C1C=CC(N)N1C
barrier: 55.7 kcal/mol
reaction energy: -11.7 kcal/mol

reactant: C/N=C(C)\C=C/C=N
product: C=C(/C=C\C=N)NC
barrier: 66.3 kcal/mol
reaction energy: 1.6 kcal/mol

reactant: C/N=C(C)\C=C/C=N
product: CN=C=C/C=C\NC
barrier: 77.0 kcal/mol
reaction energy: 15.3 kcal/mol

reactant: CCC1(CF)C=CCO1
product: C/C=C(\C=C/CO)CF
barrier: 68.7 kcal/mol
reaction energy: 12.6 kcal/mol

reactant: CCC1(CF)C=CCO1
product: CC/C(=C/CC=O)CF
barrier: 69.6 kcal/mol
reaction energy: 2.3 kcal/mol

reactant: CCC1(CF)C=CCO1
product: CCc1ccco1.CF
barrier: 70.0 kcal/mol
reaction energy: 4.7 kcal/mol

reactant: CCC1(CF)C=CCO1
product: CCC(/C=C\CO)=C/F
barrier: 71.8 kcal/mol
reaction energy: 13.3 kcal/mol

reactant: CCC1(CF)C=CCO1
product: CC.FCc1ccco1
barrier: 74.1 kcal/mol
reaction energy: 4.5 kcal/mol

reactant: C1=C2NC12.SC1CCCS1
product: S[C@@H]1SCC[C@@H]1C1=[NH+][CH-]C1
barrier: 36.2 kcal/mol
reaction energy: -41.2 kcal/mol

-----

Calculated reactions (gas phase, electronic energies; ±0.6 kcal/mol)

COC(N)=C=C=CCl
1. COC(=N)C#CCCl; activation energy 40.8 kcal/mol
2. C=O.NC#C/C=C/Cl; activation energy 51.4 kcal/mol
3. CC(=C=CCl)C(N)=O; activation energy 52.4 kcal/mol
4. CO.N=C=C=C=CCl; activation energy 60.7 kcal/mol
>>>

One line before this contains "barrier: 69.6". Quote it in full.

barrier: 69.6 kcal/mol

Drought survival of tropical tree seedlings enhanced by non-structural carbohydrate levels

MJ O'Brien, S Leuzinger, CD Philipson, J Tay… - Nature climate …, 2014 - nature.com
Plants in most biomes are thought to be living at their hydraulic limits, and alterations to
precipitation patterns consistent with climate change trends are causing die-back in forests …

Drought survival of tropical tree seedlings enhanced by non-structural carbohydrate levels

MJ O'Brien, S Leuzinger, CD Philipson… - Nature Climate …, 2014 - econpapers.repec.org
Widespread forest die-back due to the increasing frequency and intensity of drought in many
parts of the planet is focusing attention on the mechanisms of tree drought resistance. This …

Drought survival of tropical tree seedlings enhanced by non-structural carbohydrate levels

MJ O'Brien, S Leuzinger, CD Philipson… - Nature Climate …, 2014 - ui.adsabs.harvard.edu
Plants in most biomes are thought to be living at their hydraulic limits, and alterations to
precipitation patterns consistent with climate change trends are causing die-back in forests …

[引用][C] Drought survival of tropical tree seedlings enhanced by non-structural carbohydrate levels

MJ O'BRIEN, S LEUZINGER… - Nature climate …, 2014 - pascal-francis.inist.fr
Drought survival of tropical tree seedlings enhanced by non-structural carbohydrate levels
CNRS Inist Pascal-Francis CNRS Pascal and Francis Bibliographic Databases Simple …

[引用][C] Drought survival of tropical tree seedlings enhanced by non-structural carbohydrate levels

MJ O'Brien, S Leuzinger, CD Philipson, J Tay… - Nature Climate …, 2014 - cir.nii.ac.jp
Drought survival of tropical tree seedlings enhanced by non-structural carbohydrate levels |
CiNii Research CiNii 国立情報学研究所 学術情報ナビゲータ[サイニィ] 詳細へ移動 検索フォーム …

[PDF][PDF] Drought survival of tropical tree seedlings enhanced by non-structural carbohydrate levels

MJ O'Brien, S Leuzinger, CD Philipson, J Tay, A Hector - 2014 - academia.edu
Plants in most biomes are thought to be living at their hydraulic limits, and alterations to
precipitation patterns consistent with climate change trends are causing die-back in forests …

Drought survival of tropical tree seedlings enhanced by non-structural carbohydrate levels

MJ O'Brien, S Leuzinger, CD Philipson, J Tay… - Nature Climate …, 2014 - ideas.repec.org
Widespread forest die-back due to the increasing frequency and intensity of drought in many
parts of the planet is focusing attention on the mechanisms of tree drought resistance. This …

[PDF][PDF] Drought survival of tropical tree seedlings enhanced by non-structural carbohydrate levels

MJ O'Brien, S Leuzinger, CD Philipson, J Tay, A Hector - 2014 - obrienresearch.com
Plants in most biomes are thought to be living at their hydraulic limits, and alterations to
precipitation patterns consistent with climate change trends are causing die-back in forests …

Drought survival of tropical tree seedlings enhanced by non-structural carbohydrate levels.

MJ O'Brien, S Leuzinger, CD Philipson… - Nature Climate …, 2014 - search.ebscohost.com
Plants in most biomes are thought to be living at their hydraulic limits, and alterations to
precipitation patterns consistent with climate change trends are causing die-back in forests …

Drought survival of tropical tree seedlings enhanced by non-structural carbohydrate levels

MJ O'Brien, S Leuzinger, CD Philipson, J Tay… - Nature Climate …, 2014 - zora.uzh.ch
Plants in most biomes are thought to be living at their hydraulic limits, and alterations to
precipitation patterns consistent with climate change trends are causing die-back in forests …